100 Day Challenge....Join me if you dare!

I need to do something to stay on track. I quit logging my food for a week or so and gained 5 lbs! Ouch. My toughest time of the year with weight is from September - December. I watch a lot of football and baseball and sit in front of the TV and snack too much. Thanksgiving thru New Years also offers lots of occasions to eat and drink bad and that undermines my efforts to dropping or even maintaining my weight during that time of the year.

So instead of putting on weight this time of year and making the same New Year's resolutions as I have done year in and year out (I seriously have made a resolution to lose weight every year for the past 25 years!), I am stepping up and committing to LOSING WEIGHT during this time of the year. I started the year at 280lbs and this morning I weighed 273lbs. I am not going to beat myself up for not being at a lower weight because I am down 7lbs for the year so it could be worse, right? I still have 2 months in the year to drop more weight and I plan on doing just that with the help of MFP and some friends. That's where you come in.

I'm looking for 10-20 of you to join me but please only do so if you truly think and plan to stick it out. I need you to hold me accountable and kick me in the *kitten* when i need it and I will do the same for you.

Here is my 100 day plan. (You can adjust your personal goals and plan accordingly.)

* I will log all 100 days. (Even if that means I have to finish logging the next morning during the holidays.)

* I will finish at least 25 lifting workouts.

(simulation data from elsewhere)
Calculated relative energies of isomers, kcal/mol (gas phase, electronic energies; best shapes found)

| isomer | energy |
|---|---|
| CC1=C2S[SiH2]N2[SiH2]N1 | 0.0 |
| CC1=N[SiH2]N([SiH3])C1=S | 4.2 ± 0.6 |
| C=C1N[SiH2]N([SiH3])C1=S | 4.8 ± 0.6 |
| Cc1[nH][siH][n+]([SiH3])c1[S-] | 23.1 ± 0.6 |
| C=C=N[SiH2]N([SiH3])C=S | 32.8 ± 0.6 |
| Cc1n[siH]n([SiH3])c1S | 35.9 ± 0.6 |
| CC1=N[SiH]=[N+]([SiH3])C1[S-] | 54.3 ± 0.6 |

---

| isomer | energy |
|---|---|
| O=C/C=C/C=P | 0.0 |
| O=C/C=C\C=P | 0.6 ± 0.4 |
| O=C[C@H]1[C@H]2P[C@@H]12 | 17.1 ± 0.4 |

---

| isomer | energy |
|---|---|
| O=C1CCCCN1S | 0.0 |
| SOC1=NCCCC1 | 18.8 ± 0.6 |
| OC1=CCCCN1S | 21.5 ± 0.6 |
| C=CCC/C(O)=N/S | 23.1 ± 0.6 |
| O=CCCC/C=N/S | 25.9 ± 0.6 |

---

| isomer | energy |
|---|---|
| C=C1C=C2NCC(=O)P2N1 | 0.0 |
| C=C=C=C1NCC(=O)P1N | 27.7 ± 0.7 |
| N/P=C1\C#CCC(=O)CN1 | 41.0 ± 0.7 |
| C=C=CC1=P(=N)C(=O)CN1 | 44.5 ± 0.7 |
| CC#CC1=P(=N)C(=O)CN1 | 45.2 ± 0.7 |
| C=CC#CNCC(=O)P=N | 51.7 ± 0.7 |
| C=C=C=CNCC(=O)P=N | 55.3 ± 0.7 |

---

| isomer | energy |
|---|---|
| C/C=C1\C(=O)OCC1C | 0.0 |
| C=C[C@@H]1C(=O)OC[C@@H]1C | 4.6 ± 0.4 |
| CC1COCCC1=C=O | 23.4 ± 0.4 |
| C[C@@H]1CO[C@H](C)C1=C=O | 24.4 ± 0.4 |
| CC(CO)C1=CCC1=O | 32.5 ± 0.4 |
| C=CC(=C=O)C(C)CO | 33.0 ± 0.4 |
| C/C=C1/C(=O)C1(C)CO | 58.7 ± 0.4 |

---

| isomer | energy |
|---|---|
| C=C=CC(=C)CO | 0.0 |
| C#C/C=C/COC | 13.5 ± 0.3 |
| C=C=CC1COC1 | 14.7 ± 0.3 |
| C=[C-]C=C1C[OH+]C1 | 101.3 ± 0.3 |

* I will finish at least 45 cardio workouts.

* I will do at least 25 "other" activities that will help me burn calories. (such as mowing, hiking, mowing the lawn....)

* I will give myself one day off each week to rest.

* I will weigh myself every Tuesday and Saturday. (even if I had a bad eating day the day before)

* I will focus on getting at least 7 hours of sleep when possible. (I am best when I get 8 hours.)

* I will plan my meals before the day starts.

* I will NOT allow myself to get discouraged if I have a bad day or if I hit a plateau. (my health will continue to improve if I am eating right and exercising even if the scale tells me I didn't !)

* My GOAL is to lose 28lbs in the 100 days!!! I plan on reaching my goal and starting off 2013 the lightest and healthiest I have been in 25 years!!!

I plan on posting almost daily with a brief update like: Got a great cardio workout in on the StairMaster. Workout 1 of 45. Starting weight for 100 day challenge is 273 lbs.

So, who will join me? Remember that 100 days from now you will either be glad you did or you will wish you did.